CH 32

Name:Hollywood Secret Garden Author:
Angela is feeling troubled at the moment. Firstly, after returning from the film company that day, she called her unreliable uncle, Frank.

However, Frank seemed innocent and explained on the phone that he and her big sister were just ordinary friends. He mentioned that sending a postcard every week was nothing serious. This made the little girl itch with anger, but she had no way to do anything about it. Who Julia, her sister, made friends with had nothing to do with her, and she had no say in the matter either.

Well, if this matter was just a general annoyance, Jessica's actions were truly giving her a headache. Every time they kissed, Angela would end up feeling foolish, as Jessica would pout her lips and attempt to regain the upper hand in their playful interactions.

Angela cursed Jessica under her breath. Didn't Jessica understand the power of such actions? Wasn't she afraid that Angela would lose control and do something drastic? 

Frustrated, the little girl pouted her lips, placed a pen under her nose with her upper lip, and sat at the small table on the balcony. She ran her fingers through her hair in frustration, realizing she hadn't written a single word of the script for the movie "Sleepless in Seattle" that had been sitting on the table for far too long.

In addition, there was a girl named Avril from distant Canada who had taken the time to write a heartfelt letter. The two-page letter revolved entirely around music. 

Avril mentioned that she had caught a snippet of a song Angela had sung and had found someone to help transcribe it. She expressed her eagerness to obtain the sheet music, the lyrics, and the title of the song, if possible.

At first, Angela was hesitant to respond, but the genuine passion for music conveyed in Avril's letter compelled her to take the young girl's words seriously. The name Avril struck a chord of familiarity, and the fact that she could recall and hum a portion of the song after just one listen greatly astonished Angela. Therefore, she decided to compose a reply when she was in a more favorable state of mind.

The one piece of positive news Angela could recall was that Kate had been accepted into a prestigious university. She was certain of that much, although a brief moment of uncertainty arose regarding whether it was Oxford or Cambridge. Nevertheless, she reassured herself that regardless of the university, it was undoubtedly good news.

Unrelated to the article above, calculated results:
____________
Calculated relative energies of isomers, eV (electronic energies, gas phase; best shapes found; machine-learned potential)

N=C(F)C#[N+][O-]  0.00
N#CC(F)N=O  0.17 ± 0.02
O=NC1N=C1F  1.58 ± 0.02
O=NC1=NC1F  1.73 ± 0.02
FC1C2=NON21  4.15 ± 0.02

CCC[C@](C)(NC)[C@H](C)O  0.00
CCCC(NC)C(C)(C)O  0.04 ± 0.03
CCCC(C)([NH2+]C)[C-](C)O  3.09 ± 0.03

C#CS(C)=O  0.00
C#C[S+]([CH2-])O  1.30 ± 0.02
CS12#CC1O2  1.69 ± 0.02
[C-]#C[S+](C)O  1.89 ± 0.02

COC1=C(F)OC=NC1  0.00
CO[C@]12CN=C[C@@]1(F)O2  0.38 ± 0.03
COC1=CN[C@H]2O[C@@]12F  0.55 ± 0.03

CC/C=C(/C)C(=O)F  0.00
CC1=CCCOC1F  0.43 ± 0.02
CC1=COCCC1F  0.55 ± 0.02
C/C(C=O)=C/CCF  0.83 ± 0.02
C/C(=C/F)CCC=O  0.90 ± 0.02
C=C/C=C(/C)C(O)F  0.90 ± 0.02
C/C(=C\F)CCC=O  0.94 ± 0.02

C[C@H]1CN[C@@](C)(Cl)C1  0.00
CC(=N)CC(C)CCl  0.38 ± 0.02
C/C(Cl)=N/CC(C)C  0.43 ± 0.02
____________
(end of the data)

The little girl sighed once again. Maybe her mom considered the conflict between her and Jessica as a simple quarrel, but Angela knew all too well that if Jessica called and she didn't answer, she would be punished even further next time! Wait, did she just use the term "punished"?

Angela suddenly felt a shiver run down her spine and swiftly halted her wandering thoughts, attempting to refocus her attention on the script before her.


As the end credits rolled on the expansive screen, the lights in the auditorium illuminated, and the audience began to depart in pairs or small groups, clutching empty popcorn containers. Most of the spectators consisted of teenagers, along with a significant number of young adults in their twenties. They engaged in animated conversations about the film they had just watched, their expressions clearly indicating their favorable impressions of it.

"Darling, let's go as well," Jared gently patted his daughter's side. "I must say, you did an amazing job."

"Yes, Chris, I thought you were incredibly natural," Elena chimed in with her praise.

However, they soon noticed that the little girl wasn't paying attention. She leaned over the edge of the box, gazing pensively at the departing crowd below. The parents exchanged a knowing glance and decided not to disturb Angela, allowing her to continue observing in her own way. Yet, after a mere few seconds, she seemed to have an epiphany. She swiftly turned around, grasped her parents' hands, and led them toward the exit. "Daddy, Mommy, let's leave right now."

Fortunately, Jared and Elena were prepared to leave, so they followed their daughter's lead. Elena asked, "Chris, what's the matter?"

On its premiere day, "The Parent Trap" had grossed over 3 million at the box office, a commendable feat for a mid-budget film. Considering the strength of the US dollar, it was a solid number. As long as it continued to perform well, the film's box office success wouldn't be an issue. Angela had also read through the reviews from critics, noting a mix of positive and negative opinions. However, at this moment, she was eager to hear what the audience had to say.

As she watched her own movie, Angela couldn't help but notice the differences from the original version. Yet, the romantic and heartwarming essence remained intact, making it a delightful light drama. The impeccable editing added to the overall appeal. However, these details seemed trivial compared to the most significant realization: Angela witnessed a transformed version of herself on the screen. 

She wasn't the "him" from her past life, nor was she the person she currently knew. Instead, she embodied a brand new character, as if she had been reborn or traversed through time, leading an entirely different life. This revelation, perhaps, was the enchantment of movies.

[a data listing, not part of this text]
/*
Computed reactions, easiest found (gas phase, electronic energies; reactants and products apart; closed-shell steps only)

**CN[SiH](C)N.CP1C=CC1F**
* CN([C@@H]1C[C@@H](F)P1C)[Si@H](C)N, barrier 45 ± 1 kcal/mol   ΔE = -20 ± 1 kcal/mol  (addition)

* * *

**CSC1=CCONC1=O**
* CSC1=CCON=C1O, barrier 45 ± 1 kcal/mol   ΔE = +6 ± 1 kcal/mol  ([1,3] hydrogen shift)
* C=C/C(=[S+]/C)C(=O)N[O-], barrier 49 ± 2 kcal/mol   ΔE = +36 ± 2 kcal/mol  (ring opening)
* CSC(=C=O)/C=C\ON, barrier 58 ± 1 kcal/mol   ΔE = +27 ± 1 kcal/mol
* C=CC(=C=O)SC.N=O, barrier 61 ± 1 kcal/mol   ΔE = +53 ± 1 kcal/mol  (retro-[4+2] cycloaddition)
* CS/C(=C/C=O)C(N)=O, barrier 64 ± 2 kcal/mol   ΔE = -40 ± 1 kcal/mol
*/

"Chris, let's go home," her dad walked up to her side and hugged her, whispering softly.

"Okay, Dad," Angela replied in a hushed tone. After a brief pause, she looked up and asked, "Dad, if I want to continue making movies, would you support me?"

"Of course, it's your choice. Do you remember our Q&A session that day?" Jared smiled and continued, "My daughter isn't the kind of child who would disregard her parents' words just because she's slightly successful. She won't indulge in drinking, staying out all night, or engaging in promiscuous behavior."

"Jared!" Elena reprimanded.

"Alright, alright, let's head home now," Jared chuckled heartily.

Angela shrugged and didn't say much. Since her dad had given his approval, perhaps she could start considering the next script. But wait! 

Even though she was still a child, she knew that some American movies featured nude scenes involving children. Even in "The Parent Trap," she had to jump over a lake wearing a revealing outfit. 

If she grew older, there might be kissing scenes, intimate moments, and bed scenes... that thought was downright terrifying!